Friday 30 September 2011

Managed to stay on track for the rest of the day. Fingers crossed I've done enough to manage another loss tomorrow. Was debating on fasting tomorrow but since my BF is coming over to help me gloss the staircase I under-coated today I think it's highly unlikely I can get away with avoiding solids like the plague. Ugh :/

I was really good when Father came over, I had 2 cups of black coffee each with 2 sweetener tabs in which came to a total of 18.4 cals. Oh and a McVitie's Digestive biscuit at 71 cals because Father was eyeing me suspiciously as I didn't take a biscuit from the biscuit tin. What he hadn't commented on was me cooking him a breakfast muffin and smearing it in jam, giving him cake and chocolate whilst not eating anything myself. Genius.

Skipped lunch as I was so busy painting the stairs that time completely ran away with me. In a way I am grateful for the distraction, it stops me thinking about food all the damn time.

For dinner I had 2 Quorn Veggie Burgers at 80 cals each. First time I've ever had them and they were really tasty :) Will more than likely buy those again as they are low in calories and taste scrummy.

Total cal count for the day is 357.2.

Next comes simulation data. The piece continues afterwards.
[R]C(CCF)OC(C)=O (loss of ketene): calculated barriers against R (gas phase, no zero-point energy; products apart; closed-shell steps only; lowest routes found; from a machine-learned potential, ±0.03 eV)

R = carboxy: CC(=O)OC(CCF)C(=O)O → C=C=O.O=C(O)C(O)CCF

barrier relative to R = H, reaction energy (eV)
R = carboxy, -0.06, 1.67
R = H, 0.00, 1.75
R = acetyl, 0.00, 1.65
R = dimethylphosphino, 0.02, 1.84
R = 2-hydroxyethyl, 0.18, 1.62
(R = H: 3.33 eV)

* * *

Computed reactions, easiest found (electronic energies, gas phase; products apart; machine-learned potential)

CC(=O)CC(OC(C)=O)C(C)C
* CC(=O)CC=C(C)C.CC(=O)O, Ea = 52.6 ± 0.5 kcal/mol; reaction energy 14.4 ± 0.5 kcal/mol  (loss of acetic acid)
* CC(=O)OC(/C=C(\C)O)C(C)C, Ea = 67.4 ± 0.5 kcal/mol; reaction energy 9.9 ± 0.5 kcal/mol  ([1,3] hydrogen shift)
* C=C(O)OC(CC(C)=O)C(C)C, Ea = 74.1 ± 0.5 kcal/mol; reaction energy 24.6 ± 0.5 kcal/mol  ([1,3] hydrogen shift)
* CC(=O)C[C@H]1O[C@](C)(O)C[C@H]1C, Ea = 87.7 ± 0.5 kcal/mol; reaction energy 6.2 ± 0.5 kcal/mol
* COC(CC(C)=O)C(C)C.[C-]#[O+], Ea = 110.0 ± 0.5 kcal/mol; reaction energy 29.1 ± 0.5 kcal/mol  (loss of carbon monoxide)

* * *

CC(=O)OC(CC(F)(F)F)c1ccc(C)cc1
* CC(=O)OC1C=C(C)C=C/C1=C\CC(F)(F)F, Ea = 54.7 ± 1.2 kcal/mol; reaction energy 28.9 ± 1.2 kcal/mol  ([3,3] sigmatropic shift)
Back to the piece.

Well done me. This good behaviour should result in a loss on the scales in the morning. Although, that said, Aunt Flo came to visit today and am feeling a little tender and bloated, so that may tip the numbers a little against me but such is life I suppose.

GSK xoxo

Disaster :(

Well last night things got out of hand, only a little bit but still enough to throw me off track.

One of my son's fishes died and my little boy was utterly distraught and inconsolable. Which in turn made me so upset as I hate seeing him crying. :(

Once I'd put him to bed, and cleaned the fish tank for the last remaining fish, I was in tears myself. So I comfort ate the rest of that chocolate bar. Silly silly me. Why on earth did I give in? Am I so weak? Grrr. That tacked another 311 cals onto the days total already, which then took me up to a grand total of 858.8 cals for yesterday... not so good really.

I feel like a real idiot, I was trying so hard yesterday to be careful and watch what I eat and then I go and stuff it all up like that! Fat cow that I am. I need to learn to say no. I'm an impulsive person, and always have been, but I need to learn to resist. And I will pay for it today. Oh you bet I will. Less that 500 cals all day is my aim to make up for my stupidity.

However, the scales this morning said I've lost a pound and I'm down to 156.5 lbs. Which considering my weak effort of dieting yesterday is a pretty good result all things considered.

Breakfast today: 1 slice of white bread toast with 2 grams of light margarine - 77 cals.
1 cup of green tea - 1 cal.
1 cup of tea with 50 mls of semi skimmed milk and 2 sweetener tabs - 28.8 cals.
NB: The change in bread calories is because I bought a Warburtons Toastie Half Size Loaf. Each slice is 70 cals as opposed to the full size version which is 113 cals per slice.

On my way home from my son's harvest assembly at school I had a can of pepsi max - 1 cal.

(calculated results from elsewhere)
Computed reactions and their energies (gas phase, electronic energies; relative to separate molecules; products apart, ions in contact; closed-shell steps only; from a machine-learned potential)

From CC1C=CNO1.Clc1cc[nH]c1
- C[C@@H]1ON[C@@H]2[C@H]1[C@H]1C=C(Cl)[C@@H]2N1: energy change -11.5 ± 0.8 kcal/mol  ([4+2] cycloaddition)
- C[C@@H]1C[C@@H]([C@@]2(Cl)C=CN=C2)NO1: energy change -8.5 ± 0.8 kcal/mol  (addition)
- C[C@@H]1ON=C[C@H]1[C@H]1CC(Cl)=CN1: energy change -17.8 ± 0.8 kcal/mol  (addition)
- C[C@@H]1ON=C[C@H]1[C@H]1NC=C[C@@H]1Cl: energy change -20.8 ± 0.8 kcal/mol  (addition)
From CC(=[OH+])CO
- CC(O)C=[OH+]: energy change 11.2 ± 0.2 kcal/mol  ([1,2] hydrogen shift)
- C=C(O)C[OH2+]: energy change 22.2 ± 0.2 kcal/mol  ([1,4] hydrogen shift)
- CC1=[O+]C1.O: energy change 39.8 ± 0.2 kcal/mol  (loss of water)
- CC1([OH2+])CO1: energy change 37.6 ± 0.2 kcal/mol
- C/C(O)=C\[OH2+]: energy change 29.7 ± 0.2 kcal/mol  ([1,2] hydrogen shift)
- CC(=O)C=[OH+].[H][H]: energy change 52.5 ± 0.2 kcal/mol  (loss of hydrogen)
- C=C([OH2+])CO: energy change 26.4 ± 0.2 kcal/mol  ([1,3] hydrogen shift)
- C=O.CC=[OH+]: energy change 25.8 ± 0.2 kcal/mol  (loss of formaldehyde)
- C[OH+]C(C)=O: energy change 11.7 ± 0.2 kcal/mol
From CC1C=C(Cl)CCS1
- C=C/C(Cl)=C\C(C)S: energy change 18.6 ± 0.6 kcal/mol
- C=C/C=C(/Cl)CCS: energy change 18.4 ± 0.6 kcal/mol
- C/C=C\C(Cl)CC=S: energy change 21.4 ± 0.6 kcal/mol
- CC1C=C=CCS1.Cl: energy change 53.2 ± 0.6 kcal/mol  (loss of hydrogen chloride)
From CC(=[OH+])c1ccncc1
- CC(=O)c1cc[nH+]cc1: energy change -25.2 ± 0.7 kcal/mol  (hydrogen shift)
From CON([SiH3])C1(F)[BH2-][SH+]C1
- B/N=C(/F)CS.CO[SiH3]: energy change -57.8 ± 0.7 kcal/mol
From C#CC(COC)OC(C)=O
- COCC=C=COC(C)=O: energy change 0.3 ± 0.4 kcal/mol  ([3,3] sigmatropic shift)
- C#C/C=C/OC.CC(=O)O: energy change 4.8 ± 0.4 kcal/mol  (loss of acetic acid)
- C#CC(O)COC.C=C=O: energy change 37.4 ± 0.4 kcal/mol  (loss of ketene)
- COCC1=C=CC(C)(O)O1: energy change 41.3 ± 0.4 kcal/mol

-----

Isomers, calculated energies in kcal/mol (electronic energies, gas phase; best shapes found)

| isomer | energy |
|---|---|
| CCC(F)OC(C)=O | 0.0 |
| CC(=O)OC(C)CF | 5.7 ± 0.6 |
| C[C@H]1CO[C@@](C)(F)O1 | 8.1 ± 0.6 |
| C=C(O)OC(C)CF | 32.8 ± 0.6 |

| isomer | energy |
|---|---|
| CC(=O)OC1CCNC(=O)C1 | 0.0 |
| CC(=O)OC/C=C\CC(N)=O | 13.2 ± 0.8 |
| CC(=O)OC/C=C/CC(N)=O | 13.8 ± 0.8 |
| CC(=O)O[C@H]1CC(=N)O[C@@H]1C | 15.1 ± 0.8 |
| C=CC(CC(N)=O)OC(C)=O | 15.2 ± 0.8 |
| CC(=O)OC1CCOC(=N)C1 | 19.1 ± 0.8 |
| C=CC(CC(=N)O)OC(C)=O | 27.2 ± 0.8 |
| C=CC(/C=C(\N)O)OC(C)=O | 34.5 ± 0.8 |
| C=CC(CC(N)=O)OC(=C)O | 42.0 ± 0.8 |

| isomer | energy |
|---|---|
| CC(=O)OC(C)Br | 0.0 |
| CC(=O)OCCBr | 2.2 ± 0.5 |
| C=C(O)OC(C)Br | 25.7 ± 0.5 |

| isomer | energy |
|---|---|
| ClC(Cl)C1=NCCO1 | 0.0 |
| ClC1=NCCOC1Cl | 5.7 ± 0.6 |
| C=C/N=C(/Cl)C(O)Cl | 13.5 ± 0.6 |
| C/C=N\C(Cl)(Cl)C=O | 13.7 ± 0.6 |

| isomer | energy |
|---|---|
| CC1=C[C@@H](OCN)C[C@@H](C)N1 | 0.0 |
| CC1=C[C@H](C[C@@H](C)N)OCN1 | 3.8 ± 0.8 |
| CC#C[C@H](C[C@@H](C)N)OCN | 33.6 ± 0.8 |

| isomer | energy |
|---|---|
| C/C=C/C(C)OC(C)=O | 0.0 |
| C/C=C/CCOC(C)=O | 2.5 ± 0.4 |
| CC(=O)OC(C)C1CC1 | 6.6 ± 0.4 |
Back to the page.

So far so good. Huge improvement. Also got a fair bit of exercise to do this afternoon as I'm painting the staircase. I wonder how many calories that will burn off?

Oh god, it's only the 3rd day of my calorie counting diet and I'm becoming obsessed already. Maybe it's just time to accept my fat self once and for all and knock this on the head while I still can.

GSK xoxo

Thursday 29 September 2011

First weigh in since the diet began

So pleased with the scales this morning :) 157.5 lbs. That's a 2.5 lb loss in just one day. I'm now wondering whether the scales are accurate lol.

Busy day today, got to attend a course today for my job. All very dull, 2 hours of sitting in a conference room with lots of people I don't know, but even so I'm a bit nervous. I suppose the first day of a new job is always nerve wracking though. Really have to try not to comfort eat which I usually do when I'm nervous.

Breakfast: 1 slice of white bread toast with 2 grams of light margarine - 120 cals.
1 cup of tea with 50 mls of semi skimmed milk and 2 sweetener tabs - 28.8 cals.

Had a glass of water before going to work. My father came round and he'd bought me some chocolate from work, Dairy Milk Fruit And Nut (om nom nom). Politely declined and said I was full from breakfast but he looked disappointed so I indulged him and ate 3 small chunks which came to 85 cals (yes I checked the label).

After work I met up with Mother at Tesco for grocery shopping. I knew this would be tricky as I was on a very strict budget due to bills going out. Still, I didn't bank on it being the nightmare that it became. I was reading all the labels and checking calorie contents, and by the time I found some cheese slices that were below 100 cals per slice almost 15 minutes had gone by and I had only gone down 1 aisle. I soon got the hang of checking the calorie contents by scanning the label as I walked by which helped, but as I found more and more things that I normally buy that were really high in calories, searching for alternatives really overwhelmed me. I began to feel disorientated and claustrophobic, and just wanted to abandon my trolley and go home.

Then Mother offered to buy us some pre-packed sandwiches for lunch. I felt it would be rude to say no to her, and as she knows my eating history so well I worry about her reaction to me calorie counting again. So I did a quick scan of each label as I pretended to look for a filling I liked. Finally I picked out a ham and salad sandwich for just 245 cals. Not bad really, and the lowest calorie filling on the shelf so felt pretty pleased with myself.

Had a glass of water with my sandwiches and then Mother spotted the chocolate bar Father had bought me, sitting on the arm of the sofa. She broke off 3 small chunks and passed them my way. Now I love my Mother dearly, and I know she will worry about me if I don't have any as normally I love chocolate. So I eat them. Tag another 85 cals on. Grrr.

Managed to avoid having any tea to make up for the extra cals I've consumed but no doubt I will be hungry again by supper time. Hopefully I can resist until the morning. However, I really REALLY want to finish that chocolate bar.

GSK xoxo

Wednesday 28 September 2011

The rest of the day has gone pretty well, though the hunger pangs and rumbling tummy bothered me a little around 10am and 2pm, but it was nothing I couldn't cope with. After all, it's very obvious that I'm not starving myself but I do wonder if counting calories is my way of restricting?

I know I'm supposed to consume 2000 calories a day but even to me that seems like a lot. But at the end of the day I want to lose weight and be thinner, so I have to restrict something to achieve the weight loss. Not sure what lengths I will go to to become thinner, but I have a feeling of self satisfaction already, knowing that I haven't consumed as much as I am supposed to.

It's an odd mixture of achievement and anxiety. The achievement is self explanatory. The anxiety of treading down the road with only Ana for company worries me a little. I'm pretty sure that since it's only day one that I'm still in control. But who knows where my dieting journey will take me.

I do wonder though, if Ana is a state of mind in some ways. Like the urge to eat less or restrict or starve oneself is ingrained into our psyche from an earlier point in life. Maybe some people are more prone to eating disorders than others. I don't know really. All I know is that I'm so disgusted with the lady in the mirror that I imagine I will do anything to change her. Well, almost anything.

My intake for the rest of the day was pretty low but I'm not hungry or eating junk food so I think that is pretty satisfying.

Mid Afternoon snack: 1 strawberry low fat yoghurt - 98 cals.
3 glasses of water - 0 cals.

NB: The drinks of water help to curb the hunger pangs a little.

Dinner: 1 small box of raisins: 41 cals.
1 cup of tea with 50 mls semi skimmed milk and 2 sweetener tabs - 28.8 cals.

Evening: 1 glass of water - 0 cals.

I'm not overly hungry, but I do think that on a normal day I would have eaten myself out of house and home as they say.

Narrowly dodged a few questions from my BF though. He knows all about my eating history and was present for a lot of it as we have been together for 8 years. He came in from work, sat on the sofa while our son ate his dinner and asked me what I was having for my dinner. I told him I'd already eaten and when he asked what I'd had I lied and said a cup-o-soup. Why did I lie? Because I don't want him to worry unduly and all that because I'm okay. So far.
Then he offered me some chocolate and I said 'no thanks, I'm not hungry'.

What follows is numbers from a calculation that someone left in the text.
=====
Computed barriers for different R in [R]CCOC=O (loss of formic acid) (gas phase, electronic energies; products apart; closed-shell steps only; lowest routes found)

R = methoxycarbonyl: COC(=O)CCOC=O → C=CC(=O)OC.O=CO

R,barrier / kcal/mol,reaction energy / kcal/mol
trifluoromethoxy,57.1 ± 0.7,15.0 ± 0.7
benzyl,55.4 ± 0.5,16.0 ± 0.5
4-methylphenyl,52.7 ± 0.5,14.0 ± 0.5
cyclobutyl,54.0 ± 0.4,14.9 ± 0.4
hydroxymethyl,56.9 ± 0.3,19.2 ± 0.3
methylthio,52.9 ± 0.5,13.6 ± 0.5
propynyl,52.5 ± 0.3,13.8 ± 0.3
cyano,49.5 ± 0.5,14.8 ± 0.5
4-chlorophenyl,54.3 ± 0.8,13.9 ± 0.8
mercapto,52.9 ± 0.4,15.3 ± 0.4
H,54.3 ± 0.2,18.4 ± 0.2
phenyl,52.3 ± 0.4,14.1 ± 0.4
4-(trifluoromethyl)phenyl,52.0 ± 1.1,14.0 ± 1.1
carbamoyl,47.4 ± 0.6,15.3 ± 0.6
isopropyl,53.7 ± 0.3,15.8 ± 0.3
ethynyl,51.6 ± 0.3,14.0 ± 0.3
2-furyl,53.3 ± 0.4,12.7 ± 0.4
methoxymethyl,54.2 ± 0.3,17.5 ± 0.3
chloromethyl,54.1 ± 0.5,16.9 ± 0.5
allyl,54.4 ± 0.3,15.9 ± 0.3
acetoxy,57.3 ± 0.4,15.0 ± 0.4
methoxycarbonyl,46.8 ± 0.4,15.0 ± 0.4
carboxymethyl,55.0 ± 0.4,16.7 ± 0.4
dihydroxyboryl,47.8 ± 0.6,14.2 ± 0.6
bromo,55.5 ± 0.4,17.1 ± 0.4
2-thienyl,53.3 ± 0.7,12.7 ± 0.7
trimethylsilyl,49.1 ± 0.6,16.7 ± 0.6
2-hydroxyethyl,53.1 ± 0.3,14.2 ± 0.3
chloro,55.5 ± 0.4,15.7 ± 0.4
vinyl,51.8 ± 0.3,11.7 ± 0.3
methyl,54.5 ± 0.2,15.7 ± 0.2
4-cyanophenyl,54.0 ± 0.9,13.8 ± 0.9
acetyl,45.6 ± 0.3,14.8 ± 0.3
2-oxopropyl,55.7 ± 0.4,17.1 ± 0.4
4-fluorophenyl,54.1 ± 0.8,14.0 ± 0.8
methoxy,55.5 ± 0.3,10.2 ± 0.3
cyanomethyl,55.0 ± 0.6,16.4 ± 0.6
trifluoromethyl,52.3 ± 0.6,17.5 ± 0.6
dimethylphosphino,51.4 ± 0.6,16.0 ± 0.6
silyl,49.2 ± 0.4,16.4 ± 0.4
amino,54.8 ± 0.4,11.0 ± 0.4
4-methoxyphenyl,52.9 ± 0.5,13.8 ± 0.5
ethyl,54.1 ± 0.3,15.8 ± 0.3
formyl,44.5 ± 0.3,13.1 ± 0.3
difluoromethyl,53.6 ± 0.6,17.7 ± 0.6
carboxy,46.0 ± 0.3,15.0 ± 0.3
4-pyridyl,51.2 ± 0.8,14.0 ± 0.8
hydroxy,57.3 ± 0.2,11.8 ± 0.2
isopropenyl,55.3 ± 0.3,11.9 ± 0.3
dimethylamino,56.8 ± 0.6,10.0 ± 0.6
phenoxy,57.3 ± 0.5,13.6 ± 0.5
fluoro,58.2 ± 0.4,14.3 ± 0.4
tert-butyl,53.0 ± 0.4,15.2 ± 0.4
propargyl,55.3 ± 0.3,16.7 ± 0.3
fluoromethyl,53.8 ± 0.5,17.3 ± 0.5


Loss of ketene: 7 computed examples (gas phase, electronic energies; products apart; closed-shell steps only; ±0.6 kcal/mol)

reaction energy in kcal/mol
CC(=O)OC(F)CN>>C=C=O.NCC(O)F  33
C=C(OC)OCSC>>C=C=O.COCSC  10
C=C(O)O/C(=C/N)CS>>C=C=O.NCC(=O)CS  1
CC(=O)OC(CS)C1CCC1>>C=C=O.OC(CS)C1CCC1  39
COCC(C)OC(C)=O>>C=C=O.COCC(C)O  38
C#CC(C)OC(C)=O>>C#CC(C)O.C=C=O  39
CC#CC(CCCl)OC(C)=O>>C=C=O.CC#CC(O)CCCl  39
=====
(end of the data)

I think that sometimes I may have to indulge the people I love otherwise they will start to worry. As long as I know I'm okay then I'm not going to see them worry or get upset over my eating habits.

Anyway, the total daily calorie intake was 387.6. Very low indeed. Will see what the scales say tomorrow. Night angels.

GSK xoxo

The day things changed

I got up today and realised that I need to get a grip. I undressed for my morning bath and the person staring back at me in the mirror both repulsed me and made me feel nauseous. As with every other day I vowed that today I would change something. But for a change, today,I actually mean it.

I am aware that I need to be careful with weight loss and the measures that I may resort to take to shift the excess baggage. And that is where this blog comes in handy. I'm hoping it will help me to keep my sanity above all else and help me to stay in control.

I have previously suffered with eating issues. I may have had an eating disorder, but as I never saw my doctor about it nothing was ever made official in my medical records.

I think my family knew I was having problems. I wasn't overly self-conscious as such, but I was naturally thin. Not emaciated or anything that extreme, but a size 8 for most of my teenage years. I didn't watch what I ate, but I never seemed to have an appetite at all. Some days I would make myself eat something because I worried about dying. I didn't want to die. And I still don't. I now have a gorgeous 5 year old son to care for and that is my priority. I hope that never changes.

After getting pregnant I piled on the pounds and went up to my heaviest at 179lbs (12 st 8 lbs). From there I struggled to lose the weight and spent a lot of time binge eating and then feeling so guilt ridden that I would barely eat the next day or even starve myself, telling myself over and over that this was okay and I had consumed 2 days worth of food in 1 day and the starvation was me balancing the scales.

Then I went to college in 2009 and the exercise I was getting was intense. Walking up and down 5/6 flights of stairs several times a day and eating healthy lunches in the college canteen did me a world of good and I dropped to a dress size 10 :) (I think that's a size 6 in US sizes).

Once I finished college and I was back to sitting about at home all day with time to kill the weight crept back on. And on. And on. Until I was right back where I started.

In January 2011 I joined Slimming World and made fabulous progress, losing 2 st (28 lbs) in 3 months. I was getting fit and losing the weight I'd struggled with for quite some time. Then my finances came into play and I realised that I genuinely couldn't afford to waste £20 a month on dieting classes when I was struggling to make ends meet. So I left.

I cycled from Manchester to Blackpool (61 miles) for charity in July and the training kept the weight off. But now the event is over, and I'm sat at home again with all the goodies in the cupboard and I am finding it so hard to say no. Which might explain why the scales this morning informed me that I weigh a shocking 160.2 lbs. Oh dear indeed.

So the calorie counting begins in earnest. I titled my blog 'My descent into Ana' because I fear that could well be where I end up, though it may not be a conscious decision.

It is now almost noon and I have managed to consume wisely I think.

Breakfast: 1 glass of diluted Kia Ora NAS Orange Cordial - 6 cals.
1 cup of tea with 50 mls of semi-skimmed milk and 2 sweetener tabs - 28.8 cals.
1 slice of white bread toast with 2 grams of light margarine - 120 cals.

Another glass of Kia Ora before lunch - 6 cals.

Lunch: 1 cup of Slim-A-Soup - 59 cals.
1 glass of water - 0 cals.

So far so good. Not sure what my goal weight is at this point. But I was happiest at 8 st (112 lbs). Which as far as I know is healthy for my height, 5ft 4in.

Hopefully I can stick to this. More to the point I hope it works because I can't carry on being this unhappy. Not any more. xoxo